When I joined the board for the London Museums Group, one of my ambitions was to develop my skills and network with professionals who were already working in the museum sector. As a recent graduate, I have not found the transition from full-time study to applying for graduate work in the heritage sector to be an easy one. In fact, I had found my progress impeded on nearly all fronts by a lack of experience and relevant work history. Five months on, I am working a full-time job outside of the sector, with the aim of circling back around once I have more experience under my belt. I have spoken to friends and acquaintances who have followed a similar path to my own, some more successfully than others, which has led me to the conclusion that my position is not unique. Breaking into the heritage sector is not as simple as having the passion and relevant degree for it. With that in mind, I wanted to put together a series of blog posts featuring tips and experiences that I encounter along the way.

The first part of this series will focus on the theme of ‘experience’. The heritage sector has an broad spectrum of roles and professions (curation, development, communication, public engagement, conservation etc). It can be daunting to know where to begin. I, like many others in my position, decided to volunteer with a local museum. I worked in a role which was primarily front-of-house, but also gave me experiences of object handling and display-making. One of the best things you can do in any volunteer experience you take on is to ask for any additional opportunities that may come up. It is a small industry and the more relevant experience you can talk about in an application, the better. I’d also recommend connecting on LinkedIn with as many heritage professionals as you can, and having a read of their posts; many of them will have come from a similar position as you and, if asked nicely, would probably be happy to discuss their experiences and offer helpful advice.
Another way to gain relevant experience of the sector is to keep an eye on events and talks – both digital and in-person - put on by museums you’re interested in working with, which you can often find advertised through their social media and networking groups like the London Museums Group and others. You never know when the responsibilities of a job might require you to step out of your comfort zone and explore new ideas, and it’s good to show that you are proactive in thinking about ways to develop in any role you go into. Knowing where to start looking for your first job is also very helpful. I would recommend starting out with the Leicester Museum Jobs Desk, who collate a weekly list of museum-related job listings every Thursday, and can be found on Facebook. Other useful sites to bookmark include the Guardian Jobs webpage, which can be filtered specifically for museum jobs. Depending on your age and experience, you might also want to look into work experience schemes or Kickstart placements. The Kickstart scheme is a government-run work programme which aims to connect young people between 18-25 with a range of short-term, part-time work opportunities, in order to help them gain valuable experience of working in sectors that interest them, and there are often a number of these positions available in museums.

I’d like to wrap up this first post of the new, relaunched London Museums Group blog by emphasizing the importance of staying motivated and flexible in your job hunt. I’d wager there are many of us here in the heritage job-sphere who relate to the struggle for that meaningful job role, and wish there’d been more support and knowledge to share around when they’d been stuck. People are the best resource we have – don’t be afraid to ask for a little help and guidance once in a while. And finally, always keep your goals in sight and seek out meaningful experiences that will put you on the road to reaching them.
Watch this webinar from Fair Museum Jobs for some helpful tips and personal experiences of getting into museums:

Request:
Write out the line further down that has "-1.56".

Material:
'''
Calculated start, saddle point and product (gas phase, electronic energies; ±2 kJ/mol)

CC(=O)C(C=N)CP → C[C@H]1OPC[C@H]1C=N

Reactant (Å):
C 0.93 -1.76 0.88
C 0.94 -0.59 -0.05
O 1.87 -0.31 -0.77
C -0.35 0.23 -0.09
C -1.24 -0.43 -1.11
N -2.20 -1.19 -0.75
C -0.09 1.69 -0.47
P 0.78 2.71 0.81
H 1.78 -2.41 0.68
H -0.01 -2.31 0.79
H 0.99 -1.39 1.90
H -0.86 0.15 0.87
H -0.99 -0.24 -2.16
H -2.68 -1.57 -1.56
H 0.52 1.73 -1.37
H -1.03 2.19 -0.69
H 1.80 1.79 1.13
H -0.03 2.33 1.91

Transition state (Å), 285 kJ/mol above it:
C 1.29 -1.55 0.92
C 0.85 -0.25 0.29
O 1.59 0.26 -0.67
C -0.62 0.10 0.07
C -1.17 -0.61 -1.12
N -2.18 -1.38 -1.02
C -0.54 1.63 -0.11
P 1.17 2.13 0.38
H 2.35 -1.50 1.15
H 1.12 -2.36 0.21
H 0.72 -1.75 1.82
H -1.23 -0.16 0.94
H -0.63 -0.44 -2.06
H -2.40 -1.79 -1.93
H -0.70 1.95 -1.14
H -1.27 2.15 0.51
H 1.03 0.66 1.28
H 0.74 3.53 0.43

Product (Å), at -52 kJ/mol:
C 1.24 -1.51 0.54
C 0.74 -0.13 0.89
O 1.68 0.85 0.41
C -0.66 0.23 0.35
C -0.95 -0.38 -0.98
N -1.90 -1.23 -1.10
C -0.68 1.77 0.28
P 1.03 2.22 -0.23
H 2.20 -1.68 1.01
H 1.35 -1.62 -0.54
H 0.53 -2.26 0.89
H -1.41 -0.15 1.04
H -0.33 -0.07 -1.82
H -1.97 -1.54 -2.07
H -1.43 2.15 -0.40
H -0.87 2.18 1.27
H 0.71 -0.02 1.98
H 0.86 1.80 -1.59

Changing bonds at start, saddle and product (Å; atoms numbered as listed): P8–H17 1.41, 1.74, 3.16; C2–H17 2.80, 1.36, 1.09; O3–P8 3.58, 2.18, 1.64


Isomers, calculated energies in eV (gas phase, electronic energies; best shapes found; from a machine-learned potential)

| isomer | energy |
|---|---|
| C=C1CC=CN=C1F | 0.00 |
| C=C1C=CC=NC1F | 0.18 ± 0.02 |
| C=C1C=C[C@@H]2N[C@]12F | 0.94 ± 0.02 |
| F[C@@]12C[C@@]13C[C@H]3C=N2 | 2.18 ± 0.02 |

| isomer | energy |
|---|---|
| CS[C@@H](N)[C@H](C)[C@H](C)F | 0.00 |
| C[NH2+][C@H]([S-])[C@H](C)[C@H](C)F | 0.87 ± 0.03 |
| CS[C@@H]([NH3+])[C-](C)[C@H](C)F | 3.46 ± 0.03 |

| isomer | energy |
|---|---|
| CC(=O)OC1CNC(=N)C1 | 0.00 |
| CC(=O)OC(CN)CC#N | 0.22 ± 0.03 |
| C[C@@]1(O)NC[C@@H](CC#N)O1 | 0.48 ± 0.03 |
| C=C(O)OC(CN)CC#N | 1.36 ± 0.03 |

| isomer | energy |
|---|---|
| COCCN(C)C=O | 0.00 |
| CN(C)CCOC=O | 0.02 ± 0.02 |
| CN(C)C1COCO1 | 0.56 ± 0.02 |

| isomer | energy |
|---|---|
| B[C@@H]1C[C@@](C)(N)NO1 | 0.00 |
| BC(CC(C)=N)ON | 0.50 ± 0.02 |
| [BH2-]=C(CC(C)=N)O[NH3+] | 1.84 ± 0.03 |

| isomer | energy |
|---|---|
| N[C@@]1(F)OCCC[C@H]1O | 0.00 |
| C=CC[C@@H](O)[C@@](N)(O)F | 0.59 ± 0.03 |
| N=C(F)C(O)CCCO | 0.74 ± 0.03 |

| isomer | energy |
|---|---|
| CC1OC(C)(C)O[Si]1(C)C | 0.00 |
| CC(=O)OC(C)[Si](C)(C)C | 0.60 ± 0.03 |
| C=C(O)OC(C)[Si](C)(C)C | 1.86 ± 0.03 |

| isomer | energy |
|---|---|
| CSCC(OC(C)=O)C(C)(C)C | 0.00 |
| CSCC(O)C(C)(C)CC(C)=O | 0.57 ± 0.04 |
| C=C(O)OC(CSC)C(C)(C)C | 1.19 ± 0.04 |

| isomer | energy |
|---|---|
| N/C=C(\F)[C]Cl | 0.00 |
| N/C=C(/Cl)[C]F | 0.03 ± 0.02 |
| NC1C(F)=C1Cl | 0.17 ± 0.02 |

| isomer | energy |
|---|---|
| C/[O+]=C(O)/C=C\O | 0.00 |
| C/[O+]=C(O)/C=C/O | 0.28 ± 0.01 |
| COC(=O)CC=[OH+] | 0.69 ± 0.01 |
'''

Reply:
H -2.68 -1.57 -1.56